== Input ==
'''
Computed reactions, easiest found (gas phase, no zero-point energy; products apart; closed-shell steps only; machine-learned potential)

{"reactant": "C=CC1=N/C(=C\\C)C(C)N1", "reactions_kcal_mol": [{"product": "C=CC(=N)/N=C1/[C@@H](C)[C@H]1C", "barrier": 62.7, "reaction_energy": 39.8, "error": 0.7, "type": "[1,5] shift of a group"}, {"product": "C=CC1=NC(C)C(CC)=N1", "barrier": 80.1, "reaction_energy": -4.7, "error": 0.7, "type": "[1,5] hydrogen shift"}, {"product": "C=C/C(N=C=CC)=N/CC", "barrier": 111.4, "reaction_energy": 33.9, "error": 0.7}]}

{"reactant": "C=C(O)SC(=C)NSC", "reactions_kcal_mol": [{"product": "C=C=O.CSNC(C)=S", "barrier": 22.8, "reaction_energy": -0.4, "error": 0.6, "type": "loss of ketene"}, {"product": "C=C=NSC.CC(O)=S", "barrier": 43.0, "reaction_energy": 11.6, "error": 0.7}, {"product": "C=C(NSC)SC(C)=O", "barrier": 55.3, "reaction_energy": -17.3, "error": 0.6, "type": "[1,3] hydrogen shift"}]}

{"reactant": "CC(=C=NO)CC(=O)C(C)N", "reactions_kcal_mol": [{"product": "C/C(=C/N=O)CC(=O)C(C)N", "barrier": 57.7, "reaction_energy": -5.2, "error": 0.8, "type": "[1,3] hydrogen shift"}, {"product": "C[C@H](C#[N+]O)/C=C(\\[O-])[C@@H](C)N", "barrier": 63.5, "reaction_energy": 53.2, "error": 2.1, "type": "[1,2] hydrogen shift"}, {"product": "CC(C)(C#N)CC(=O)C=N.O", "barrier": 71.7, "reaction_energy": -48.9, "error": 2.2, "type": "loss of water"}]}

{"reactant": "C=C[Si](C)(CC)C(=C)C", "reactions_kcal_mol": [{"product": "C=C.C=C(C)/[Si](C)=C/C", "barrier": 62.5, "reaction_energy": 53.2, "error": 0.7, "type": "loss of ethylene"}, {"product": "C=C1CCC[Si]1(C)CC", "barrier": 68.4, "reaction_energy": -14.8, "error": 2.1}, {"product": "C=CC.C=C[Si](=C)CC", "barrier": 89.0, "reaction_energy": 53.3, "error": 0.7, "type": "loss of propene"}, {"product": "C=C/[Si](C)=C/C.C=CC", "barrier": 92.2, "reaction_energy": 52.5, "error": 0.6, "type": "loss of propene"}, {"product": "C=C(C)[Si]1(C)CCCC1", "barrier": 96.6, "reaction_energy": -16.0, "error": 0.7}, {"product": "C=C[Si]1(C)CCC1(C)C", "barrier": 101.2, "reaction_energy": 2.2, "error": 0.7}]}

{"reactant": "O=C1OC(S)C(=O)N1S", "reactions_kcal_mol": [{"product": "O=C(O)N(S)C(=O)C=S", "barrier": 48.9, "reaction_energy": 15.8, "error": 0.7}, {"product": "O=c1oc(S)c(O)n1S", "barrier": 78.9, "reaction_energy": 18.7, "error": 0.6, "type": "[1,3] hydrogen shift"}, {"product": "O=CN(S)C(=O)C(=O)S", "barrier": 92.1, "reaction_energy": 13.4, "error": 0.7}]}

{"reactant": "C=CCCC1CC(=O)ON1", "reactions_kcal_mol": [{"product": "C[C@@H]1CC[C@@H]2CC(=O)ON21", "barrier": 73.8, "reaction_energy": -18.4, "error": 0.7}, {"product": "C=CCCC1C=C(O)ON1", "barrier": 80.9, "reaction_energy": 26.6, "error": 0.7, "type": "[1,3] hydrogen shift"}, {"product": "C=CCC[C@@H]1C[C@@]2(O)ON12", "barrier": 90.8, "reaction_energy": 37.0, "error": 0.7}, {"product": "C=CC/C=C\\NOC(=C)O", "barrier": 92.7, "reaction_energy": 40.6, "error": 0.7}]}

-----

Calculated reactions (gas phase, no zero-point energy; relative to separate molecules; closed-shell steps only; from a machine-learned potential)

{"reactant": "C[SiH2]C1=C(C)N1", "reactions_kcal_mol": [{"product": "C[SiH2]C(C)=C=N", "barrier": 28.3, "error": 2.0}, {"product": "C/[SiH]=C\\C(C)=N", "barrier": 29.2, "error": 0.4}, {"product": "C/[SiH]=C1\\[NH2+][C-]1C", "barrier": 49.3, "error": 0.4, "type": "[1,3] hydrogen shift"}]}

* * *
'''

== To do ==
Starting at the line with "O=C(O)N(S)C(=O)C=S", write out the rest of the lines above.

== Result ==
{"reactant": "O=C1OC(S)C(=O)N1S", "reactions_kcal_mol": [{"product": "O=C(O)N(S)C(=O)C=S", "barrier": 48.9, "reaction_energy": 15.8, "error": 0.7}, {"product": "O=c1oc(S)c(O)n1S", "barrier": 78.9, "reaction_energy": 18.7, "error": 0.6, "type": "[1,3] hydrogen shift"}, {"product": "O=CN(S)C(=O)C(=O)S", "barrier": 92.1, "reaction_energy": 13.4, "error": 0.7}]}

{"reactant": "C=CCCC1CC(=O)ON1", "reactions_kcal_mol": [{"product": "C[C@@H]1CC[C@@H]2CC(=O)ON21", "barrier": 73.8, "reaction_energy": -18.4, "error": 0.7}, {"product": "C=CCCC1C=C(O)ON1", "barrier": 80.9, "reaction_energy": 26.6, "error": 0.7, "type": "[1,3] hydrogen shift"}, {"product": "C=CCC[C@@H]1C[C@@]2(O)ON12", "barrier": 90.8, "reaction_energy": 37.0, "error": 0.7}, {"product": "C=CC/C=C\\NOC(=C)O", "barrier": 92.7, "reaction_energy": 40.6, "error": 0.7}]}

-----

Calculated reactions (gas phase, no zero-point energy; relative to separate molecules; closed-shell steps only; from a machine-learned potential)

{"reactant": "C[SiH2]C1=C(C)N1", "reactions_kcal_mol": [{"product": "C[SiH2]C(C)=C=N", "barrier": 28.3, "error": 2.0}, {"product": "C/[SiH]=C\\C(C)=N", "barrier": 29.2, "error": 0.4}, {"product": "C/[SiH]=C1\\[NH2+][C-]1C", "barrier": 49.3, "error": 0.4, "type": "[1,3] hydrogen shift"}]}

* * *

Aggies to continue to say 'Goodbye to Texas'

It doesn't look as though Texas A&M is going to be saying goodbye to the University of Texas anytime soon.

With the looming move to the Southeastern Conference, students at the school have been deciding whether to tinker with things at the tradition-rich school.

One consideration involves the school's fight song, "The Aggie War Hymn." Since the early 1900s Aggies have been repeating a verse that begins with, "Goodbye to Texas University, so long to the orange and the white," which was a reference to the University of Texas.

But with the Aggies no longer aligned with Texas in a conference and the teams having no plans to meet on the football field, there was talk of tinkering with the hymn. In the version currently used, the same verse is repeated twice. Some wanted to have the verse sang only once and replaced with another verse from the original song that isn't used.

It doesn't look like it's going to happen.

"As of right now it looks like students want to keep it the way it is," said Taryn Tipton, chairman of the school's traditions council. "How feasible is it to get alumni to change a song they've sung the one way their entire lives? We just wanted the opportunity to look at things as we move into the SEC."

The school has had student forums to talk about some of the possible changes. Tipton said about two-thirds of the student body want to keep the song the way it is.

If that's the case, that's the way it's going to be. Dr. R. Bowen Loftin, the school's president, said that it will be up to the students to decide about the changes.

"One of the great things about Texas A&M is that our traditions are maintained and perpetuated by our students," said A&M spokesman Jason Cook. "We asked students for their opinion. If you look, we have 30,000 students at home football games and 50,000 across campus. Students run fish camp (for freshmen). President Loftin has essentially put it in the hands of the students."

Although there is consideration about changing the way the song is sung, there is no talk of changing the song and removing references to Texas.

"What they were looking at centered around repeating the same verse twice," Cook said. "One verse doesn't have anything to do with the University of Texas. There were no discussions about changing the song."

The forums, which include the school's student body president and the head yell leader, have raised other possibilities. One included adding a dance team to the sidelines during football games, along with the yell leaders. All student groups are opposed to that idea.